Input:
~~~
Calculated start, saddle point and product (gas phase, no zero-point energy; machine-learned potential, ±0.019 eV)

C1=C(Cc2ccccc2)C1.[OH-] → O.[c-]1ccccc1CC1=CC1 (hydrogen transfer between molecules)

Reactant (Å):
C 1.8 -0.6 -2.1
C 1.4 0.4 -1.3
C 2.5 0.7 -2.3
C 0.6 1.0 -0.3
C -0.5 0.1 0.2
C -1.4 -0.6 -0.7
C -2.4 -1.4 -0.2
C -2.6 -1.5 1.2
C -1.7 -0.8 2.1
C -0.7 -0.0 1.6
H 1.7 -1.6 -2.4
H 2.3 1.3 -3.2
H 3.5 0.9 -1.9
H 1.2 1.3 0.6
H 0.1 2.0 -0.7
H -1.2 -0.5 -1.7
H -3.0 -1.9 -0.9
H -3.4 -2.1 1.6
H -1.9 -0.9 3.1
H -0.0 0.5 2.2
O 1.5 1.7 2.4
H 2.3 2.0 2.8

Transition state (Å), 0.43 eV above it:
C 1.8 -0.5 -2.2
C 1.4 0.5 -1.5
C 2.5 0.8 -2.4
C 0.5 1.1 -0.4
C -0.5 0.2 0.2
C -1.3 -0.6 -0.7
C -2.3 -1.4 -0.2
C -2.4 -1.5 1.2
C -1.6 -0.8 2.0
C -0.6 0.1 1.6
H 1.7 -1.5 -2.5
H 2.4 1.4 -3.3
H 3.5 0.9 -2.0
H 1.2 1.5 0.4
H 0.0 2.0 -0.9
H -1.2 -0.5 -1.8
H -2.9 -2.0 -0.8
H -3.2 -2.2 1.6
H -1.7 -0.9 3.1
H 0.3 0.9 2.4
O 1.1 1.6 2.9
H 1.6 1.0 3.4

Product (Å), at +0.39 eV:
C 1.8 -0.5 -2.2
C 1.4 0.5 -1.5
C 2.5 0.8 -2.4
C 0.5 1.1 -0.5
C -0.5 0.2 0.1
C -1.3 -0.6 -0.7
C -2.3 -1.5 -0.2
C -2.4 -1.5 1.2
C -1.6 -0.8 2.0
C -0.6 0.1 1.5
H 1.7 -1.5 -2.5
H 2.4 1.4 -3.3
H 3.5 0.9 -2.0
H 1.1 1.5 0.3
H 0.0 2.0 -0.9
H -1.2 -0.5 -1.8
H -2.9 -2.0 -0.9
H -3.2 -2.2 1.6
H -1.8 -0.9 3.1
H 0.4 1.1 2.6
O 1.1 1.7 3.1
H 1.7 1.0 3.5

Bond lengths, start to saddle to product (Å; atoms in order): C10-H20 1.09, 1.46, 1.77; H20-O21 1.94, 1.18, 1.04
~~~

To do:
Give each line above that contains "Bond".

Result:
Bond lengths, start to saddle to product (Å; atoms in order): C10-H20 1.09, 1.46, 1.77; H20-O21 1.94, 1.18, 1.04

Agroecology Futures Regional Forum, 6-8 November, Siem Reap Cambodia

Agroecology Futures Regional Forum, 6-8 November, Siem Reap Cambodia

Organized by: Gret, Cirad and the General Directorate of Agriculture in Cambodia in partnership with ALiSEA and CANSEA

Funded by AFD


ASEAN countries are following a path of intensification due to rising demands for agricultural products that increase pressure to simplify crop production and agricultural landscapes, increasing the vulnerability to climate change and promotion of monoculture crops. Such vulnerabilities are even exacerbated under some agroecological zones where most agriculture is rain-fed and climate change has a potentially large influence on productivity and profitability. Depending on their respective history, demographic changes, economic development patterns and agroecological potential of their landscapes, agriculture intensification has evolved at different pace and had variable ecological and social impacts throughout the region (i.e., land degradation and biodiversity depletion associated with the generalization of input-intensive cropping practices). In lowlands and floodplains, rice production can be increasingly constrained by water scarcity and climatic events (i.e., floods, drought, and sea level rise in the deltas). High dependency on energy, technologies, engineered landscapes, and infrastructures may also increase the fragility of the rice farming systems. In addition, climate change has become an important issue for countries and regions exposed to extreme flooding and/or drought. Rice farming is facing a dual challenge of delivering sufficient and nutritious food to meet the projected demands of population growth and markets, and overcoming issues such as climate change, soil fertility depletion and water scarcity. In the mid to upper watersheds, land degradation and soil erosion are linked with deforestation, fast agrarian changes from swidden systems to intensive cultivation of monoculture crops like maize, cassava, banana, among others. On large areas in the uplands, soil fertility depletion is progressing at a rapid pace with sometimes extreme social, economic (low profitability, increasing debts) and environmental consequences. This environmental degradation is both a result and a driver of social change. Intensive farming (rice and others commodities) has provided huge productivity gains under conditions of intensive resource use and a controlled, predictable environment. It is however essential to recognize the inherent limits and contradictions of agrochemical-based production. The process of agricultural intensification, both in the lowlands and in the uplands, increases the systemic dependency of smallholder farmers on fossil fuels. By relying on fossil fuels for both energy-intensive production and agrochemical inputs, several farming systems in the region are trapped into a constant need for maintenance and thematic adjustments (i.e., agro-chemical inputs, plant genetic and mechanization) to environmental attributes that are becoming unstable, and changing at an accelerating rate. In the coming decades, agriculture in the region will be shaped by a complex set of social, economic and environmental drivers becoming more significant every year. Population growth, urbanization, international trade and investments will impact food production systems. To meet future food needs, it is imperative to transform agriculture to deliver food security and safety, restore ecosystem services, sustain economic growth and provide larger opportunities for smallscale farmers and youth. Achieving these goals will demand to design and promote innovative farming systems, to explore new methods of intervention as well as innovative institutional and financial mechanisms. In this dynamic, a shift towards an agroecological transition is widely emphasized and expected in the region.

Objectives of the Regional Forum

Overall objective:

The overall aim of the forum is to build a momentum around the different dimensions of Agroecology that should be addressed, and consolidate a Regional Agroecology stakeholders’ coalition.

Specific objectives

Wrapping up the achievements of ACTAE project (Towards an Agroecological Transition in South-East Asia, AFD) & discussing the future of regional initiative in Agroecology.

1. Capitalization & Communication

  • To consolidate and disseminate achievements and outstanding initiatives conducted in the framework of ACTAE over the past 3 years.
  • To demonstrate to a broader audience practical results / outputs from ACTAE and others stakeholders (innovation and knowledge fair).

2. Cross Learning & Sharing

  • To facilitate the sharing of experiences among regional stakeholders (panel discussions, parallel and poster sessions).
  • To use the conference to have a dialogue among stakeholders on common issues and challenges at regional level. For instance, what policies are needed? What are the priority issues to be addressed at national and regional level? To create a matrix with what are the critical issues & what are the key actors to be involved to work on these issues.

3. Advocacy & Fund raising

  • To showcase to policy makers, donor agencies and active regional AE stakeholders what has been done within the framework of ACTAE (learning briefs, knowledge products…).

4. Agroecology Network structuration

  • To bring together all ALiSEA, CANSEA members and regional universities to consolidate network foundations and engage a participatory process for shaping their road maps.

When and where: The forum will be organized in Siem Reap, Cambodia on the 6th to 8th of November 2018 ahead of the Fruits & Vegetable Fair organized every year by Ministry of Commerce (8th – 11th November).

Targeted audience: The first part of the Forum (6th, 7th and 8th (morning only) November) will address stakeholders actively involved in promoting Agroecology across the Mekong region: Farmers’ Associations, Development Practitioners, Academia and Research, Private Sector, Government Organizations. The second part (8th November afternoon and beyond) will be opened to the general public to raise awareness about agroecology.

In addition, the forum will be also opened to funding agencies and technical partners (AFD, SDC, World Bank, ADB, Giz, FAO, IFAD, UNCCD, Swiss Contact, CE SAIN/RUA…).

Forum proposed organization
1st & 2nd Days: 6th – 7th November: Agroecology Futures Regional Forum

The Forum will open with plenary addresses by invited keynote speakers in relation to the following main themes:

  • Theme 1: Current dynamics in production and food systems and Agroecology innovations
  • Theme 2: Enabling environment for promoting Agroecological transition (communication, education, advocacy, certification, food systems…)
  • Theme 3: Supporting and converging regional networking and strategies for promoting agroecology.

Two days combining:

  • Key note presentations to set the stage of the main themes (plenary session)
  • Parallel thematic sessions and round tables
  • Cultural presentation and Poster session

Parallel sessions will be held per the above three themes, to be organized by session conveners. The format of the parallel sessions will be determined by the conveners, in close collaboration with the organizing committee, to ensure the themes are sufficiently presented and discussed to compile the main outcomes and key aspects.

Abstracts and papers for keynote speakers will be invited to support the 3 main themes.

Posters presented by different stakeholders involved in agroecological transition and addressing the 3 main themes.

Theme 1: Current dynamics in production and food systems and AE innovations

Keynote presentations

  • Smallholder farming in ASEAN / Mekong Region: what are we talking about?
  • Regional networking for promoting Agroecology in South East Asia (case of ACTAE: ALiSEA, CANSEA)
  • New strategies of sustainable food production in ASEAN (public policies & strategies for promoting Agroecology)
  • Agroecology, commodities and agroecosystems transformation

Parallel sessions

  • PS1 – Agroecology, commodities and agroecosystems transformation
  • PS2 – Landscape/territorial approach (field to market)
  • PS3 – Status of agrochemical use in ASEAN and challenges for an Agroecology transition
  • PS4 – Crop Biodiversity: A Foundational Component of Sustainably Intensified Farming Systems
  • PS6 – Climate Change & Indigenous Knowledge & Agroecology
  • PS7 – Practical examples for improving soil fertility
  • PS8 – Session for the implementation of a Conservation Agriculture Consortium in Cambodia

Theme 2: Enabling environment for promoting AE transition (communication, education, advocacy, certification, food systems…)

Keynote presentations

  • Wrapping-up of parallel sessions of day 2
  • The value of the soil capital or Biodiversity and Ecosystem services for Asia and the Pacific
  • Historical drivers of land use changes, impacts on livelihoods, in the uplands of Cambodia
  • Blockchain: Investing in global resilience and regeneration with sustainable agro-forestry
  • Donors’ strategies to address Agroecological transition and how regional networks can facilitate their implementation

Parallel sessions

  • PS9 – Examples of participatory process to accompany an agroecological transition
  • PS10 – Building the new generation of Agroecology farmers (Education, training and Agroecology)
  • PS11 – Soil management, climate change adaptation and mitigation
  • PS12 – Agroecology food safety, certification and role of consumers

Theme 3: Supporting and converging regional networking and strategies for promoting agroecology

Plenary session:

  • PS13 – Closed session for drafting an informal university network addressing AE
  • PS14 – Closed session for ALiSEA members to address the future of the network: What priorities to focus on, with which governance modalities?
  • PS15 – Key topics of R4D for an Agroecological Transition (follow up meeting of the workshop held in Battambang in April 2018)
 3rd day (afternoon): 8th of November
  • Innovation and knowledge fair which could include
    • Technical / hands on workshop: vermicompost making, biofunctool (soil clods and slake test), seed saving and keeping …
    • Integrated pest management, agroforestry and crop-livestock integration.
    • Exhibition of a diversity of plants and soil profile.
    • Exhibition for the regional universities to present their programs and activities related to AE (education, research, innovations/technology parks).
    • Seed fair / swapping. It will be asked to the participants to bring seeds from the place where they work and to have a place for a seed swap that is basically a seed exchange process between farmers, development operators.
    • Video & photo corners
      • The photo corner will be dedicated to the ongoing photo contest launched by ALiSEA which will culminate at the Forum with the awarding of the 3 best photos,
      • The video corner will be dedicated to the several clips and other movies available on ALiSEA and CASC YouTube channels as well as the e-learning platform.

Public cultural performance (collaboration with PHARE circus) in the evening about Agroecology and Natural Resources Management.

Anticipated networks and stakeholders to be invited to share their activities / experiences:

For more information: Full Concept Note Forum Agroecology Futures & Contact: